# Material
+++
Calculated reactions, lowest barriers found (gas phase, electronic energies; relative to separate molecules)

Reactant: C/C=C(/O)S.CC/C=C/CN1NO1
Product: CC[C@@H](CCN1NO1)[C@H](C)C(O)=S
Barrier: 108 ± 4 kJ/mol
Reaction energy: -159 ± 4 kJ/mol

Reactant: CC1=C(C)C1C#CN=S
Product: CC(=S)C1(C)C=C1C#N
Barrier: 136 ± 9 kJ/mol
Reaction energy: -226 ± 9 kJ/mol

Reactant: CC1=C(C)C1C#CN=S
Product: CC1=C(C)C1C(=S)C#N
Barrier: 212 ± 9 kJ/mol
Reaction energy: -252 ± 9 kJ/mol

Reactant: C=c1o[nH]c(=O)c1=C=O
Product: O=C1CC2=C1C(=O)NO2
Barrier: 141 ± 3 kJ/mol
Reaction energy: 55 ± 3 kJ/mol

Reactant: C=c1o[nH]c(=O)c1=C=O
Product: C=c1onc(O)c1=C=O
Barrier: 228 ± 3 kJ/mol
Reaction energy: 18 ± 3 kJ/mol

Reactant: C=c1o[nH]c(=O)c1=C=O
Product: C=C(C=C=O)ON=C=O
Barrier: 338 ± 3 kJ/mol
Reaction energy: 90 ± 3 kJ/mol

Reactant: CCC(=N)CBr.S=C1CSC1S
Product: CC[C@@H](CBr)NSC1=CS[C@H]1S
Barrier: 138 ± 4 kJ/mol
Reaction energy: -14 ± 4 kJ/mol

Reactant: CCC(=N)CBr.S=C1CSC1S
Product: CCC(CBr)NSC1=C(S)SC1
Barrier: 147 ± 4 kJ/mol
Reaction energy: -34 ± 4 kJ/mol
+++

# Request
Write out the line above that has "separate molecules)".

# Reply
Calculated reactions, lowest barriers found (gas phase, electronic energies; relative to separate molecules)

Chapter 886 Hierarchy Of Power Indicator

Name:Village Head's Debauchery Author:
Chapter 886 Hierarchy Of Power Indicator

Orion pondered Seraphina's words, realizing she was right. Since the emergence of the Vylkr Veil phenomenon and the Vylkr spawns' attack, Fifi had stopped training the women in combat and focused on retraining herself, trying to discover any breakthroughs with her gift. The Vylkr Fusion Armlet procedure was literally a godsend to her.

If he took such an opportunity away from her, it would undoubtedly create a rift between them.

"Okay, I'll speak with her after this and see if she needs anything before proceeding with the procedure," Orion responded.

"Please do," Seraphina replied. She paused, then continued, "One more thing?"

"What is it?" Orion asked curiously, awaiting her response.

"Since we are about to reconnect with the outside world, some encounters might not be pleasant. I've been thinking about something that could give us an edge over them," Seraphina responded, her tone hesitant.

The idea had been brewing in her mind during the Vylkr spawn's attack, and she couldn't shake it. Finally, she chose to share her thoughts with Orion to hear what he thought about it.

"During the 'Great War,' one major issue that hindered progress for several races was determining the strength and depth of their enemies' power. The diversity of energies and the various power hierarchies derived from them made it difficult to accurately gauge an opponent's capabilities. We will face similar setbacks if we don't prepare. What I suggest is an artefact that can determine power levels.

Since higher levels of strength correspond to higher quantities or qualities of respective energies, including the Vylkr energies, this artefact would quantify these energies and accurately assess an individual's strength. Of course, it will have flaws, such as its inability to account for unique racial abilities, techniques, or special gifts like those possessed by our villagers. However, even without that, its ability to determine an individual's strength based on energy levels will still offer a nearly accurate indicator.

This would give us an edge over others—assuming no one else has thought of it yet. Considering the ingenious creation of the Devourer's Bracelet, I highly doubt it's been done," Seraphina explained, simplifying her idea for Orion to grasp quickly.

Orion stood there, momentarily speechless, his eyes wide with surprise and shock as he absorbed Seraphina's words.

"That's all I wanted to inform you about. You can go and finish what you need to do," Seraphina said, ready to return to her work.

Orion nodded decisively. He gathered the remaining Vylkr vines from the table, glancing at the Pixies, who had been observing them closely.

"Let's head out so I can introduce you to the others," Orion said, gesturing for them to follow.

Orion prepared to leave as he swallowed the last variantVylkrvine. But just as he was about to take a step, he froze in his tracks, his expression struck by sudden realization.

"What's wrong, dear?" Seraphina asked, noticing the abrupt shift in Orion's demeanour.

Even the Pixies gathered around him, attempting to capture his attention. Maeve waved her hand before his gaze, snapping him out of his reverie.

"I'm fine. I was just lost in thought," Orion reassured, turning to face Seraphina, who had already caught up to him.

"I believe I can create another Vylkr container now," he added, excitement lacing his voice.

Seraphina was taken aback by his words. "...But didn't you mention that you would only be able to form your next Vylkr container after a year, with just a few days left until we enter the new year? That's when you were planning to start preparing to create a new container," she responded her expression a mix of surprise and curiosity.

Orion nodded thoughtfully. "You're right. It should have taken around one month or a week more before I could create my next container. However, it seems that the variant Vylkr vines are even more extraordinary than we initially thought, reducing what should have taken weeks to just a few days," he explained, his brow furrowing in contemplation.

If this were indeed true, then it stood to reason that Gorg and the others, who had also collected a significant amount of the Variant Vylkr vines, should be either forming new containers or preparing to do so.